Conservatives and nationalists team up in the EP against solidarity

On 24 October the European Parliament voted down the resolution Search and rescue in the Mediterranean, presented by the Chair of the LIBE Committee Fernando López-Aguilar (S&D). This vote marks one more failure by the EU to take a far-sighted approach to the migration flows in the Mediterranean. The resolution asked Member States “to keep their ports open to boats, including NGO ships, which carried out search and rescue operations”. Shamefully, the Parliament voted down a resolution calling for the protection of civic space and for a more structural approach to migration flows in the Mediterranean

During the debate, Fernando López-Aguilar stressed that the proposed resolution aimed not only to keep the ports open to NGOs but also to promote a fair mechanism for the redistribution of migrants between Member States. The resolution also called for “strengthening the proactive search and rescue operations, providing a sufficient amount of ships and equipment for operations along the routes on which they can contribute to saving lives”. Moreover, the text mentioned as possible interventions a new EU mission coordinated by Frontex or a series of international, national and regional operations.

Notably, the resolution would have strengthened search and rescue activities in the Mediterranean and kept the ports open for humanitarian ships. Furthermore, it included the request to close the detention centres and end the collaboration with the Libyan coast guard in the case of ascertained violations of human rights.

So what happened in Strasbourg and why? The majority that elected Ursula von der Leyen as President of the EU Commission has proven to be fragile, especially over matters that are key to the future of the EU. The plenary rejected the text with a margin of only two votes – 290 MEPs voted against, 288 in favour and 36 abstained. Social Democrats, Greens and GUE united in support of the resolution, while the vast majority of EPP members voted it down, together with Identity and Democracy (nationalists and the far-right), while the European Conservative Reformists (Tories) and Renew Europe (liberals) split, making the vote of the 14 MEPs from the Italian Five Stars Movement (attached to no group) decisive. Eventually they abstained and doomed the resolution to failure.

As stated by the Rapporteur: “There is also a very important legal point that has been present on a regular basis in the ongoing discussions and that is the need to stop the criminalisation of NGOs”.

[numbers from a calculation, not part of this page]
Isomers by computed energy, kcal/mol (gas phase, no zero-point energy; best shapes found; machine-learned potential, ±0.7 kcal/mol)

C[C@@H]1OC(CO)=N[C@]1(C)Cl  0.0
CC(=O)C(C)(Cl)/N=C/CO  13.3
C=C(O)C(C)(Cl)/N=C/CO  25.0
CC(=O)[C@@](C)(Cl)N[C@@H]1CO1  28.9

C[C@@]1([C@@H](N)C=C=CC=N)CO1  0.0
C/N=C/C#C[C@H](N)[C@]1(C)CO1  8.5
C[C@@]1([C@@H](N)C#C[C@H]2CN2)CO1  19.8
Back to the page.

If passed, this resolution would have facilitated the political and institutional process towards the reform of the Dublin Regulation for temporary relocations. This vote has once again highlighted  the lack of any willingness among the conservative and nationalist forces in the EP to find viable, long-term, sustainable and solidarity-driven solutions for structural matters.

In voting down this resolution, conservatives also voted down the openness of civic space, while supporting the “criminalisation of solidarity”. This choice comes with political, legislative and financial consequences.Conservatives and populists in the EU institutions have outrageously kept separate the debate over the respect of the Democratic Rule of Law and Fundamental Rights in the Member States, from the one on the criminalisation of solidarity and migration flows. However, the three of them stand together: States criminalise solidarity by directly or indirectly preventing NGOs from operating freely in rescue operations to save the lives of those who seek a better future on European soil.

The resolution wanted to be a humanitarian message before being a political message” affirmed the LIBE Chair López-Aguilar. Conservatives, nationalists and populists decided where to stand on humanitarian issues.